Hunger Free Vermont Board

Hunger Free Vermont Board

Betsy Dickey, Ready for Reading

Betsy Dickey, Ready for Reading

Global Reach

A guiding principle of my life since growing up in West Africa has been to create goodwill through both passion and purpose.

Giving back has always been a part of my life and is made more purposeful when those efforts help create community and raise awareness.

Global Reach is a non profit platform whose initial mission will be to give back to local, national, and international organizations including The Artist Book FoundationHunger Free VermontManchester Riverwalk and Ready for Reading in Rwanda.

Lisa Helmholz-Adams

Feast of Venus / Hunger Free Vermont

Hunger Free Vermont is a statewide nonprofit organization that works with state agencies and community groups to develop sustainable hunger solutions. Since 1993 Hunger Free Vermont’s outreach programs and advocacy have substantially enhanced Vermont’s nutrition safety net and increased access to nutritious foods. To learn more about Hunger Free Vermont, visit, and to learn more about the Universal School Meals Campaign, visit

Feast of Venus I

Feast of Venus I

Feast of Venus II

Feast of Venus II

The Hunger Free Vermont Crew at Feast of Venus III

The Hunger Free Vermont Crew at Feast of Venus III

Anore Horton & Lisa Helmholz Adams at the Feast of Venus III

Anore Horton & Lisa Helmholz Adams at the Feast of Venus III

Gail Morin & Sherrie Baker, great chefs who put together the incredible Feast Of Venus Celebrations and menu for Hunger Free Vermont! 

Gail Morin & Sherrie Baker, great chefs who put together the incredible Feast Of Venus Celebrations and menu for Hunger Free Vermont! 

Feast of Venus I Team

Feast of Venus I Team

Feast of Venus I with 100 women at Helmholz Fine Art

Feast of Venus I with 100 women at Helmholz Fine Art

Feast of Venus II

Feast of Venus II

Tara Pollio creating gardens in the air at Feast of Venus III

Tara Pollio creating gardens in the air at Feast of Venus III

Tara Pollio & Amy Chamberlain in front of The Feast of Venus

Tara Pollio & Amy Chamberlain in front of The Feast of Venus

ITV Fest

ITV Fest party in the gallery

ITV Fest party in the gallery

ITV Fest party in the gallery

ITV Fest party in the gallery

High school volunteers help with cleanup!

High school volunteers help with cleanup!

Manchester Riverwalk

Riverwalk Members

Riverwalk Members

Riverwalk Party

Riverwalk Party

Fall Celebration at the Riverwalk

Fall Celebration at the Riverwalk

Fall Celebration at the Riverwalk

Fall Celebration at the Riverwalk

Riverwalk Community Meeting

Riverwalk Community Meeting

Riverwalk Community Meeting

Riverwalk Community Meeting

Riverwalk Community Meeting

Riverwalk Community Meeting

Fall Celebration at the Riverwalk

Fall Celebration at the Riverwalk

Taconic Music

Performance in the gallery

Performance in the gallery

Which lines further on have "calculated" in them? List them unchanged.

=====
Lowest calculated barriers found (electronic energies, gas phase; products apart; ±0.6 kcal/mol)

Start: C[C@@]1(N)[C@@H]2[C@H]1C[C@@H]2Cl

| product | barrier (kcal/mol) | reaction energy (kcal/mol) | kind |
|---|---|---|---|
| C=CC(C)(N)/C=C/Cl | 46.6 | -9.6 |  |
| CC(=N)[C@H]1C[C@@H](Cl)C1 | 57.0 | -18.2 |  |
| CC(=N)[C@@H]1CC[C@@H]1Cl | 60.6 | -17.8 |  |
| C=C1[C@H]2[C@@H](Cl)C[C@@H]12.N | 76.6 | +25.2 | loss of ammonia |
=====

Lowest calculated barriers found (electronic energies, gas phase; products apart; ±0.6 kcal/mol)